5space United States · he/him Followers 7 Following 8 Following Follow Follows you Overview Diary Badges Statistics Reviews My Stories My Completed Stories My Favourite Stories ♥ My Rated Stories 1 ★ 2 ★ 3 ★ 4 ★ 5 ★ Stories I have reviewed Stories I own My Saved Stories My Completed, Unrated Stories My Skipped Stories My Next Story My Uncompleted Stories My Unreviewed Stories Stories I do not own My Collectables My Owned Collectables My Unowned Collectables My Saved Collectables (Wishlist) My Quotes My Favourite Quotes My Submitted Quotes 5space has submitted 6 reviews and received 2 likes Sort: Newest First Oldest First Most Likes Highest Rating Lowest Rating Spoilers First Spoilers Last 6 reviews 25 March 2025 · 396 words Virgin New AdventuresThe Pit 5space Spoilers Review of The Pit by 5space 25 March 2025 This review contains spoilers! 12 - The Pit This is definitely the worst-written prose I’ve seen from the VNAs so far, and I have the least to say about it. There’s nothing offensive in this one like Timewyrm: Genesys, but some sections made me laugh with how inept they were, with the short, choppy sentences often deflating any kind of emotion Penswick was trying to invoke. To kick off this adventure, Benny asks the Doctor if she can visit the Seven Planets, which mysteriously disappeared before she was born. The duo are quickly plunged into a scattered narrative featuring a group of androids, two shapeshifters, a nuclear weapon nicknamed Pandora’s Box, and an offbeat political drama. None of these plot threads really go anywhere, and none feature the Doctor, who is plunged into a hellish underworld for most of the story. There, he meets 19th century poet William Blake, who travels with him to Victorian London and present-day Wiltshire. The parts with the Doctor and Blake are by far the most entertaining sections of this book, but they’re few and far between. Most of the story focuses on Bernice’s escapades with the androids, and on the characters Carlson, Brown, and Kopyion as they investigate a series of murders. At the end of the story, the Doctor re-emerges and is captured by Kopyion, who reveals himself to be a figure from Gallifreyan history. The Seven Planets were the site of a conflict involving the Yssgaroth (or the Great Vampires), and Kopyion detonates Pandora’s Box to ensure that the gateway to their dimension remains closed. Benny is left shaken, questioning the Doctor’s refusal to interfere. This ending would be emotionally powerful if it was written well, but unfortunately it just... isn’t. The Pit is very skippable for anyone who isn’t a completionist; on top of the poor prose, it is so overstuffed with half-baked plot threads that I considered moving on to Deceit halfway through. I can’t be too angry about it, though; from what I can tell, Neil Penswick never wrote for Doctor Who again, and has spent his life working in child protective services and as a social worker, and he seems like a lovely man. To quote The Pit itself: “Things didn't seem to matter anymore. He thought about the words in the Book. Just words.” Time to move on. 5space View profile Like Liked 0 23 March 2025 · 418 words Virgin New AdventuresCat’s Cradle: Time’s Crucible 5space Spoilers Review of Cat’s Cradle: Time’s Crucible by 5space 23 March 2025 This review contains spoilers! 05 - Cat’s Cradle: Time’s Crucible This story was exactly what I was looking for from a Doctor Who novel - it’s esoteric, bizarre, time-bending, and introduces some wonderful world-building that will come into play later, giving us a look into Gallifrey’s past. While not remotely approachable for newer Who fans, I found it to be an excellent installment in the franchise! As these novels are prone to do, we start in two places at once. A monstrous worm-like being called the Process invades the TARDIS, causing it to begin falling apart before the Doctor and Ace’s eyes. At the same time (but also far in the past), a small group of telepathically-linked Gallifreyan adventurers begin one of the planet’s first experiments in time and space, before crashing into the TARDIS and landing in a vast silver city. Ace lands in the same city, and before long she realizes that it loops back on itself, containing three time zones in one. She meets the Gallifreyans at two different points in time, and before long she realizes that the city is none other than the TARDIS itself, inverted so that it is bigger on the inside in time instead of space! Can Ace find the Doctor and set the TARDIS - and Gallifrey’s past - back on track? Marc Platt really excels here with his descriptions of a world where the laws of time are flipped on their head. In particular, he paints a picture of a city contained within a hollow sphere that ripples and bends as the TARDIS collapses, nearly two decades before Inception would make use of similar visuals For the first time, Platt also allows us to see into the depths of Gallifrey’s history; the planet is ruled by a line of clairvoyant queens called Pythias, while a young Rassilon threatens to topple the old order. The last Pythia uses her psychic abilities to possess one of the young Chronauts, but the Doctor thwarts her plans as he rebuilds his TARDIS, thus ensuring that Rassilon becomes her successor instead. Time’s Crucible was originally pitched for the 6th Doctor (Colin Baker) as part of season 22, but the script was rejected for being too ambitious to work on-screen. I completely agree, and I think it’s a story better suited for prose, where its world isn’t constrained by a BBC budget. I definitely recommend this story, and it’s a strong start to the Cat’s Cradle “trilogy.” 5space View profile Like Liked 0 22 March 2025 · 597 words Virgin New AdventuresThe Highest Science 5space Spoilers Review of The Highest Science by 5space 22 March 2025 This review contains spoilers! 11 - The Highest Science [Note: Gareth Roberts, the author of The Highest Science, is a bad person. Although I liked this book and recommend it, this review isn’t an endorsement of him or anything he’s said.] After saving humanity from the horrors of efficient public transportation, the Doctor detects a temporal anomaly known as a Fortean flicker and is drawn to a nondescript planet called Hogsuum, where he finds he is far from alone. The flicker has caused several parties to converge upon Hogsuum: a train full of passengers from 1993, three young men on their way to a music festival in 2112, and a turtle-like race of warlike aliens called Chelonians. The Doctor becomes embroiled in the conflict between the 20th-century group and the Chelonians, before his life is saved by the arrival of a spaceship containing a band of criminals. This is a big ensemble cast, and one of the immediate challenges of a book like this is how it balances and interweaves the various subplots. I found that The Highest Science did this somewhat well, popping between several perspectives - including the villainous Chelonians - as it slowly becomes clear that the criminals are treasure-hunters led by the notorious Sheldukher, searching for the lost planet of Sakkrat and its mysterious technological secrets known only as “the Highest Science.” This is an intriguing premise; we have a legendary planet woven throughout many cultures, with the promise of an intergalactic Philosopher’s Stone for whoever finds it. Roberts also taps into the culture of urban myth, with the character Molassi’s obsession with the rock band Zagrat mirroring real-life theories such as the Publius Enigma. Most interestingly, the entire legend is caught in a bootstrap paradox! Sheldukher stole a lifeform (called “the Cell”) that he thinks will help him find Sakkrat, and the planet has been constructed as a perfect trap. The creators of the Cell did not know when Sheldukher would arrive, so they wrapped their machines in a slow-time field, which then malfunctioned and created the Fortean flicker. The anomaly, in turn, created the legend of Sakkrat in the first place, completing the loop. Who wrote Beethoven’s fifth, indeed! I love this idea, since it puts a timey-wimey twist on what would be a standard MacGuffin (which never existed in the first place! A myth within a myth!) My main criticism of this book is that it consists of two plots which are largely disconnected apart from the Doctor’s involvement. The first is the Sakkrat plot, which I found to be far more interesting, and the second is the conflict between the Chelonians and “eight twelves,” which was later partially adapted into Roberts’ TV script Planet of the Dead. I think this story would benefit from some slimming down, maybe by replacing the present-day train with another group interested in the Highest Science. To be fair, I’m assuming Roberts plans to return to this narrative later in the VNAs, given that the Doctor freezes the Chelonians and humans in time at the end of the story, so I wouldn’t say I find that subplot completely unnecessary. The first half is slower-paced as a result of the split plot, which made this a less entertaining read than it could have been before the climax. I definitely recommend this story for newer VNA readers, since it’s probably the closest the series has gotten to the tone of McCoy’s TV range but still brings its own fresh ideas. I’m sure there’s more good stuff to come in The Pit... 5space View profile Like Liked 0 19 March 2025 · 513 words Virgin New AdventuresTransit 5space Spoilers Review of Transit by 5space 19 March 2025 This review contains spoilers! 10 - Transit I completely understand why this book seems to be so polarizing. Reading other reviews, it seems that many fans have problems with the sex scenes and explicit content, which does get graphic at times. Although I do have some problems with Transit, I personally didn’t mind the sexual stuff, since I’ve gotten used to the VNAs being edgy at times, but I don’t blame anyone for hating it. By far my favorite part of this book is the worldbuilding. Aaronovitch envisions a 22nd century human race that has conquered the solar system and constructed a massive interplanetary transit system. Characters quickly flit back and forth between a number of settings on Earth, Mars and Pluto, and Aaronovitch makes sure to focus on the cultural diversity of the resulting interconnected society. As in Cat’s Cradle: Warhead, we see the soft underbelly of humanity in the form of the neglected Plutonian slum known only as “The Stop,” where Benny finds herself after being separated from the Doctor. The book’s conflict results from an Icarus moment; humanity tries to harness forces it doesn’t understand in the name of progress, lets an abstract entity through from another dimension, and chaos ensues. I love the setting, and by the end of the first half of the story I was itching for more! The Doctor’s pseudo-companion for this story is Kadiatu Lethbridge-Stewart, the Brig’s adoptive great-great-granddaughter, and she was also a highlight of the story. A genetically engineered student with a mysterious past and promising theories of time travel, she reminds me a bit of Zoe Heriot, and would make an interesting futuristic protagonist even without her familiar last name. Unfortunately, this story has some cracks in its foundation that widen to massive canyons in its second half. Having just left Ace in Love and War and begun his travels with future archaeologist Bernice Summerfield, the Doctor’s psyche (and Benny’s) should be a major focus of the story. We do get some references to Ace - still not as much as I’d have liked - but Benny gets it even worse! She’s possessed by the entity for most of the story, like Sarah Jane in “The Hand of Fear,” so we don’t learn much about her - even though this is the perfect setting for her area of expertise, given that it’s in her past but our future! Aaronovitch seems to have made up for the lack of Benny by having the Doctor chase after multiple fake Bennies created by the entity instead, but this just acts as padding and lasts far too long. The cosmic horror aspects of the first half also fall away past a certain point, and I think I would have preferred a more abstract ending. I do recommend Transit for fans who find the setting interesting, but if I were to reread it I think I’d stop at the end of Part One. Definitely a huge step down from Love and War, but basically anything would be. 5space View profile Like Liked 0 5 November 2024 · 346 words Virgin New AdventuresTimewyrm: Exodus 5space Spoilers 1 Review of Timewyrm: Exodus by 5space 5 November 2024 This review contains spoilers! 02 - Timewyrm: Exodus Terrance Dicks’s second installment in the New Adventures delivers in every way that Genesys failed, bringing the Doctor and Ace to Nazi Germany for a time-hopping adventure that would have been far too spicy for TV. After leaving ancient Mesopotamia, the Doctor and Ace land in another classic trope of time-travel fiction: a Nazi-occupied Britain in the early 1950s. The Seventh Doctor really shines here; he effortlessly takes the role of a Nazi official sent from Berlin, demanding authority so convincingly that even Ace is alarmed. Following some intel gathering in 1951, the duo takes a brief hop to 1923, where the Doctor befriends a young Adolf Hitler to gain his trust. Having learned that the timeline diverges in 1940, he then uses his connection to the Fuhrer to worm his way into his inner circle, where he discovers the involvement of not one but two alien races! The Timewyrm is trapped in Hitler’s mind, but the War Lords (from 1969’s The War Games) have arrived as well, hoping to assist Hitler for their own ends. There are some truly great timey-wimey ideas thrown around in this story, and Uncle Terry explores most of them in a way the reader will find satisfying. Ace asks the obvious question - why not just kill Hitler? Not only would a Nazi victory be stopped, but millions of deaths would be prevented. The Doctor counters with a famous line of logic; had Hitler died in the 1930s, a more competent subordinate would have taken his place, and perhaps would have wreaked even more havoc. Unfortunately, Exodus fails to connect to the Timewyrm arc to the extent that the authors intended. The story, while brilliant, seems only to include the Timewyrm herself as an afterthought, shoving her into the middle of an unrelated alien plot in a way that some readers may find contrived. However, it’s still a very fun read, and is a prime example of the sort of story that the franchise can explore now that it is free from the restrictions of family TV. 5space View profile Like Liked 1 5 November 2024 · 463 words Virgin New AdventuresTimewyrm: Genesys 5space Spoilers 1 Review of Timewyrm: Genesys by 5space 5 November 2024 This review contains spoilers! 01 - Timewyrm: Genesys I had several people warn me about this book when I first decided to start the VNAs, and I can't say their warnings were unwarranted! To put it lightly, this was not a great start to the series; having read the next two installments at the time of writing, I’m glad that it quickly recovers. Let's start with the positives (because there are some!). The Epic of Gilgamesh is an excellent setting for the first entry in a new chapter of the Doctor Who franchise - for the first official full-length novel, it’s only fitting that the Doctor and Ace should plunge into one of the oldest stories in the written record. The character of Enkidu is particularly interesting - the “wild man” who becomes Gilgamesh’s friend in the original story is recontextualized as a wayward Neanderthal, who suffers from profound loneliness due to the knowledge that he is the last of his people. However, for a story that should focus on new beginnings, Genesys seems to have an obsession with meaningless references to its parent show, as if to reassure the reader that yes, this is in fact Doctor Who, please stick around! The call to adventure is given by a vision of the Fourth Doctor, and Ace lists off numerous references to her short catalog of stories (including Paradise Towers, which she wasn’t even present for!) within the first few dozen pages. During the climax, the Doctor assumes the personality of Pertwee’s Third Doctor, and you really get the impression that John Peel did not particularly enjoy writing for McCoy’s more scheming incarnation. And now for the elephant in the room. This book, much like Torchwood S1, is obsessed with proving its willingness to stray into adult themes. However, it goes much, much further, crossing a line in the very first chapter as it sexualizes the prepubescent priestesses of Ishtar in a way that makes me feel gross just reading it. Gilgamesh, who should ideally be a heroic and prominent character in the narrative, seems to exist almost exclusively to sexually harass and grope every woman and girl in sight. I’m not opposed to these topics being tackled in principle, and the Doctor has often wandered into societies with less-than-savory customs. However, here the Doctor not only tolerates this behavior, but actively scolds Ace for daring to resist the advances of Gilgamesh, in a disgusting exchange that’s possibly the most out-of-character I’ve ever seen him behave. Simply put, this story left me with a bad taste in my mouth within minutes, regardless of its redeeming qualities later on. Completionists may get something out of it, but casual readers may want to avoid the gross parts and start with Exodus. 5space View profile Like Liked 1 Sorting, filtering, and pagination, coming soon!

Write out the material below again, unchanged.

/*
Calculated reaction path (electronic energies, gas phase; machine-learned potential, ±0.5 kcal/mol)

C=NSC(C)(NO)SC → CN=S.CS/C(C)=N/O

Start (Å)
C -0.1 -1.4 -2.9
N -0.1 -1.2 -1.6
S 0.6 0.3 -1.1
C 0.3 0.0 0.7
C 1.0 1.2 1.4
N 0.7 -1.2 1.2
O 2.1 -1.4 1.0
S -1.5 0.0 1.1
C -2.2 1.3 0.1
H -0.5 -2.4 -3.2
H 0.2 -0.7 -3.7
H 2.1 1.2 1.1
H 0.6 2.1 1.1
H 0.9 1.1 2.4
H 0.3 -1.9 0.5
H 2.4 -1.6 1.9
H -3.2 1.4 0.4
H -2.1 1.0 -1.0
H -1.6 2.2 0.2

Saddle point (Å), 43.3 kcal/mol above the start
C 0.1 -1.9 -1.8
N -0.6 -0.7 -2.0
S 0.2 0.7 -1.9
C 0.2 0.0 0.7
C 1.0 1.3 1.1
N 0.8 -1.1 0.6
O 2.2 -1.1 0.5
S -1.5 -0.1 1.0
C -2.2 1.4 0.5
H -0.4 -2.8 -2.0
H 1.2 -1.9 -2.1
H 1.9 1.3 0.5
H 0.4 2.2 0.9
H 1.2 1.3 2.1
H 0.3 -1.7 -0.5
H 2.4 -2.0 0.8
H -3.3 1.3 0.5
H -1.9 1.6 -0.6
H -1.9 2.3 1.1

Product (Å), 19.0 kcal/mol from the start
C -0.1 -1.5 -2.0
N 0.2 -0.1 -1.9
S 1.7 0.3 -2.2
C 0.4 0.0 1.2
C 0.7 1.5 1.2
N 1.2 -0.9 0.9
O 2.5 -0.4 0.8
S -1.2 -0.6 1.5
C -2.3 0.5 0.6
H -1.0 -1.5 -2.7
H 0.7 -2.1 -2.5
H 1.4 1.7 0.4
H -0.2 2.1 1.0
H 1.1 1.7 2.2
H -0.4 -1.8 -1.0
H 3.1 -1.1 0.6
H -3.3 0.1 0.6
H -1.9 0.6 -0.4
H -2.4 1.5 1.1

Bond lengths, start to saddle to product (Å; atoms in order): S3–C4 1.83, 2.71, 3.63; N6–H15 1.02, 1.29, 2.74; C1–H15 3.48, 1.38, 1.09


C=C(C)[C@@H]1OCC[C@]1(O)OC → COC(=O)CCOC=C(C)C

Start (Å)
C 0.8 -0.7 2.6
C 1.0 -0.1 1.5
C 1.5 1.3 1.4
C 0.7 -0.7 0.2
O 1.6 -0.3 -0.8
C 0.9 -0.4 -2.1
C -0.5 -0.9 -1.8
C -0.7 -0.5 -0.4
O -1.7 -1.3 0.2
O -1.0 0.9 -0.3
C -2.2 1.3 -0.8
H 0.5 -1.7 2.6
H 0.9 -0.2 3.6
H 2.5 1.4 1.0
H 0.9 2.0 0.9
H 1.6 1.7 2.4
H 0.8 -1.8 0.3
H 1.5 -1.0 -2.8
H 0.8 0.7 -2.5
H -0.5 -2.0 -1.8
H -1.2 -0.6 -2.5
H -1.6 -1.0 1.2
H -2.3 2.3 -0.5
H -2.1 1.3 -1.9
H -3.0 0.7 -0.5

Saddle point (Å), 38.6 kcal/mol above the start
C 0.2 -0.9 2.3
C 1.0 -0.2 1.4
C 1.4 1.2 1.5
C 1.0 -0.7 0.1
O 1.7 -0.2 -1.0
C 1.0 -0.3 -2.2
C -0.4 -0.9 -1.8
C -0.7 -0.4 -0.4
O -1.5 -1.1 0.4
O -0.8 1.0 -0.4
C -2.1 1.4 -0.7
H 0.4 -1.9 2.4
H 0.1 -0.4 3.3
H 2.5 1.3 1.2
H 0.9 1.9 0.9
H 1.3 1.6 2.6
H 0.9 -1.8 0.1
H 1.5 -1.0 -2.9
H 0.9 0.6 -2.6
H -0.4 -2.0 -1.8
H -1.2 -0.6 -2.5
H -0.8 -0.9 1.6
H -2.1 2.5 -0.5
H -2.5 1.2 -1.7
H -2.8 1.0 0.1

Product (Å), -12.1 kcal/mol from the start
C 1.3 -1.7 2.7
C 1.1 -0.7 1.6
C 0.4 0.6 2.1
C 1.4 -0.8 0.4
O 1.3 0.1 -0.6
C 0.9 -0.4 -1.8
C -0.6 -0.8 -1.8
C -1.5 0.3 -1.3
O -2.3 0.2 -0.4
O -1.3 1.4 -2.1
C -2.1 2.5 -1.7
H 1.8 -2.6 2.2
H 2.0 -1.3 3.5
H 1.1 1.1 2.8
H 0.2 1.3 1.3
H -0.5 0.4 2.6
H 1.9 -1.8 0.0
H 1.5 -1.2 -2.1
H 1.0 0.4 -2.6
H -0.7 -1.7 -1.1
H -0.9 -1.1 -2.8
H 0.4 -2.0 3.1
H -1.9 3.3 -2.4
H -3.2 2.2 -1.8
H -1.9 2.8 -0.7

Bond lengths, start to saddle to product (Å; atoms in order): C4–C8 1.54, 1.75, 3.56; O9–H22 0.96, 1.42, 4.95; C1–H22 2.83, 1.26, 1.09


CSC1=C(O)C1=O → CSC(=C=O)C=O

Start (Å)
C 2.0 0.9 -0.3
S 1.4 -0.3 0.8
C -0.2 -0.4 0.3
C -1.4 -0.9 0.4
O -2.1 -1.8 1.1
C -1.3 0.1 -0.6
O -1.6 0.8 -1.5
H 1.9 0.6 -1.3
H 3.1 1.0 -0.1
H 1.6 1.9 -0.1
H -3.0 -1.8 0.8

Saddle point (Å), 63.2 kcal/mol above the start
C 1.9 1.1 -0.2
S 1.4 -0.5 0.6
C -0.3 -0.5 0.2
C -1.5 -1.0 0.6
O -2.0 -1.7 1.6
C -1.0 -0.2 -0.9
O -1.4 0.3 -1.9
H 1.6 1.0 -1.3
H 2.9 1.2 -0.0
H 1.3 1.9 0.3
H -2.7 -1.2 0.6

Product (Å), -26.9 kcal/mol from the start
C 1.6 0.8 0.4
S 1.2 -0.8 -0.1
C -0.5 -0.6 -0.4
C -1.5 -0.5 0.6
O -1.2 -0.4 1.8
C -0.8 -0.6 -1.7
O -1.1 -0.6 -2.8
H 1.5 1.6 -0.4
H 2.7 0.8 0.7
H 1.0 1.1 1.3
H -2.5 -0.4 0.2

Bond lengths, start to saddle to product (Å; atoms in order): C4–C6 1.42, 1.80, 2.42; O5–H11 0.96, 1.27, 2.02; C4–H11 1.87, 1.22, 1.10
*/

Calculated reaction path (electronic energies, gas phase; machine-learned potential, ±0.5 kcal/mol)

C=NSC(C)(NO)SC → CN=S.CS/C(C)=N/O

Start (Å)
C -0.1 -1.4 -2.9
N -0.1 -1.2 -1.6
S 0.6 0.3 -1.1
C 0.3 0.0 0.7
C 1.0 1.2 1.4
N 0.7 -1.2 1.2
O 2.1 -1.4 1.0
S -1.5 0.0 1.1
C -2.2 1.3 0.1
H -0.5 -2.4 -3.2
H 0.2 -0.7 -3.7
H 2.1 1.2 1.1
H 0.6 2.1 1.1
H 0.9 1.1 2.4
H 0.3 -1.9 0.5
H 2.4 -1.6 1.9
H -3.2 1.4 0.4
H -2.1 1.0 -1.0
H -1.6 2.2 0.2

Saddle point (Å), 43.3 kcal/mol above the start
C 0.1 -1.9 -1.8
N -0.6 -0.7 -2.0
S 0.2 0.7 -1.9
C 0.2 0.0 0.7
C 1.0 1.3 1.1
N 0.8 -1.1 0.6
O 2.2 -1.1 0.5
S -1.5 -0.1 1.0
C -2.2 1.4 0.5
H -0.4 -2.8 -2.0
H 1.2 -1.9 -2.1
H 1.9 1.3 0.5
H 0.4 2.2 0.9
H 1.2 1.3 2.1
H 0.3 -1.7 -0.5
H 2.4 -2.0 0.8
H -3.3 1.3 0.5
H -1.9 1.6 -0.6
H -1.9 2.3 1.1

Product (Å), 19.0 kcal/mol from the start
C -0.1 -1.5 -2.0
N 0.2 -0.1 -1.9
S 1.7 0.3 -2.2
C 0.4 0.0 1.2
C 0.7 1.5 1.2
N 1.2 -0.9 0.9
O 2.5 -0.4 0.8
S -1.2 -0.6 1.5
C -2.3 0.5 0.6
H -1.0 -1.5 -2.7
H 0.7 -2.1 -2.5
H 1.4 1.7 0.4
H -0.2 2.1 1.0
H 1.1 1.7 2.2
H -0.4 -1.8 -1.0
H 3.1 -1.1 0.6
H -3.3 0.1 0.6
H -1.9 0.6 -0.4
H -2.4 1.5 1.1

Bond lengths, start to saddle to product (Å; atoms in order): S3–C4 1.83, 2.71, 3.63; N6–H15 1.02, 1.29, 2.74; C1–H15 3.48, 1.38, 1.09


C=C(C)[C@@H]1OCC[C@]1(O)OC → COC(=O)CCOC=C(C)C

Start (Å)
C 0.8 -0.7 2.6
C 1.0 -0.1 1.5
C 1.5 1.3 1.4
C 0.7 -0.7 0.2
O 1.6 -0.3 -0.8
C 0.9 -0.4 -2.1
C -0.5 -0.9 -1.8
C -0.7 -0.5 -0.4
O -1.7 -1.3 0.2
O -1.0 0.9 -0.3
C -2.2 1.3 -0.8
H 0.5 -1.7 2.6
H 0.9 -0.2 3.6
H 2.5 1.4 1.0
H 0.9 2.0 0.9
H 1.6 1.7 2.4
H 0.8 -1.8 0.3
H 1.5 -1.0 -2.8
H 0.8 0.7 -2.5
H -0.5 -2.0 -1.8
H -1.2 -0.6 -2.5
H -1.6 -1.0 1.2
H -2.3 2.3 -0.5
H -2.1 1.3 -1.9
H -3.0 0.7 -0.5

Saddle point (Å), 38.6 kcal/mol above the start
C 0.2 -0.9 2.3
C 1.0 -0.2 1.4
C 1.4 1.2 1.5
C 1.0 -0.7 0.1
O 1.7 -0.2 -1.0
C 1.0 -0.3 -2.2
C -0.4 -0.9 -1.8
C -0.7 -0.4 -0.4
O -1.5 -1.1 0.4
O -0.8 1.0 -0.4
C -2.1 1.4 -0.7
H 0.4 -1.9 2.4
H 0.1 -0.4 3.3
H 2.5 1.3 1.2
H 0.9 1.9 0.9
H 1.3 1.6 2.6
H 0.9 -1.8 0.1
H 1.5 -1.0 -2.9
H 0.9 0.6 -2.6
H -0.4 -2.0 -1.8
H -1.2 -0.6 -2.5
H -0.8 -0.9 1.6
H -2.1 2.5 -0.5
H -2.5 1.2 -1.7
H -2.8 1.0 0.1

Product (Å), -12.1 kcal/mol from the start
C 1.3 -1.7 2.7
C 1.1 -0.7 1.6
C 0.4 0.6 2.1
C 1.4 -0.8 0.4
O 1.3 0.1 -0.6
C 0.9 -0.4 -1.8
C -0.6 -0.8 -1.8
C -1.5 0.3 -1.3
O -2.3 0.2 -0.4
O -1.3 1.4 -2.1
C -2.1 2.5 -1.7
H 1.8 -2.6 2.2
H 2.0 -1.3 3.5
H 1.1 1.1 2.8
H 0.2 1.3 1.3
H -0.5 0.4 2.6
H 1.9 -1.8 0.0
H 1.5 -1.2 -2.1
H 1.0 0.4 -2.6
H -0.7 -1.7 -1.1
H -0.9 -1.1 -2.8
H 0.4 -2.0 3.1
H -1.9 3.3 -2.4
H -3.2 2.2 -1.8
H -1.9 2.8 -0.7

Bond lengths, start to saddle to product (Å; atoms in order): C4–C8 1.54, 1.75, 3.56; O9–H22 0.96, 1.42, 4.95; C1–H22 2.83, 1.26, 1.09


CSC1=C(O)C1=O → CSC(=C=O)C=O

Start (Å)
C 2.0 0.9 -0.3
S 1.4 -0.3 0.8
C -0.2 -0.4 0.3
C -1.4 -0.9 0.4
O -2.1 -1.8 1.1
C -1.3 0.1 -0.6
O -1.6 0.8 -1.5
H 1.9 0.6 -1.3
H 3.1 1.0 -0.1
H 1.6 1.9 -0.1
H -3.0 -1.8 0.8

Saddle point (Å), 63.2 kcal/mol above the start
C 1.9 1.1 -0.2
S 1.4 -0.5 0.6
C -0.3 -0.5 0.2
C -1.5 -1.0 0.6
O -2.0 -1.7 1.6
C -1.0 -0.2 -0.9
O -1.4 0.3 -1.9
H 1.6 1.0 -1.3
H 2.9 1.2 -0.0
H 1.3 1.9 0.3
H -2.7 -1.2 0.6

Product (Å), -26.9 kcal/mol from the start
C 1.6 0.8 0.4
S 1.2 -0.8 -0.1
C -0.5 -0.6 -0.4
C -1.5 -0.5 0.6
O -1.2 -0.4 1.8
C -0.8 -0.6 -1.7
O -1.1 -0.6 -2.8
H 1.5 1.6 -0.4
H 2.7 0.8 0.7
H 1.0 1.1 1.3
H -2.5 -0.4 0.2

Bond lengths, start to saddle to product (Å; atoms in order): C4–C6 1.42, 1.80, 2.42; O5–H11 0.96, 1.27, 2.02; C4–H11 1.87, 1.22, 1.10